Can you relate?
I have been sitting here for days staring at this screen looking for something profound to write about. A Holiday tip or recipe that will ease your stress and bring you back to the spirit of the season? A wise and wonderful reflection on the horrors of last week and how we can restore the humanity we have so obviously abandoned somewhere along the line? A commentary on my renewed out of control eating and my pending New Years weight loss plans?
But none of it is forthcoming no matter how hard I try.
My brain is in a constant state of motion these days, racing from one thought all the way across the spectrum to something completely different. There is so much going on. How can I possibly focus and write about just one thing? I can’t.
So I’m not going to try. Instead, I am going to tell you what has been on my mind and I am hoping that putting it out there will help me sort through it. Here goes:
1. The Sandy Hook tragedy should force us to ask ourselves as a society some serious questions and not just about gun control (although that would be top of the list). We need to consider why a young man thinks killing innocent people is desirable (not to mention himself and his mother). What are we doing wrong as a society to contribute to this sick fantasy and how can we change it?
2. What do I want the Holidays to be about for me and my family? I love Christmas but I am wondering. I don’t want to lose the spirit but where do I draw the line and still maintain the magic? I recently visited a public housing community to donate much needed supplies for the holidays and I felt that my family may be missing the point of the season. Should I try what my friend, Heather, at is doing and give up gift giving all together in exchange for family time and giving back? What is the right balance for me and my family?
3. What am I going to do about my out of control eating? I thought these days and ways of coping were long gone?
4. How do I protect my children without creating fear? I don’t want my children to think that the world is a scary place. I want them to confidently go out and live their lives to the fullest, take risks and live large. But…the world can be scary.
5. How do I raise a teen? My eldest, my son, was not yet 10 when my mom died 3 years ago. I harassed my mom for every single bit of parenting know how I could think of at the time. Unfortunately, I have begun to realize that I am running out of motherly advice from her just when I seem to need it most. Just when things are really changing and I could use her calm and wise words.
These are a few of the things on my mind. Can you relate? Any words of wisdom?

One line further on contains "barrier: 304". Quote it in full.

<<<
Calculated reactions, lowest barriers found (gas phase, no zero-point energy; reactants and products apart; closed-shell steps only)

reactant: C/N=C(\N)C#N.O[C@@H]1C[C@@H]1SS
product: C/N=C(/C#N)SS[C@H]1C[C@H]1O.N
reaction energy: 2 ± 4 kJ/mol
barrier: 151 ± 4 kJ/mol

reactant: C/N=C(\N)C#N.O[C@@H]1C[C@@H]1SS
product: C/N=C(/C#N)O[C@@H]1C[C@@H]1SS.N
reaction energy: 24 ± 4 kJ/mol
barrier: 197 ± 4 kJ/mol


reactant: C[C@@]12C[C@]1(N)CCC2=O
product: CC1CC(N)=CCC1=O
reaction energy: -39 ± 3 kJ/mol
barrier: 235 ± 3 kJ/mol

reactant: C[C@@]12C[C@]1(N)CCC2=O
product: CC1=C(O)CCC(=N)C1
reaction energy: -9 ± 3 kJ/mol
barrier: 239 ± 3 kJ/mol

reactant: C[C@@]12C[C@]1(N)CCC2=O
product: CC1(C)C(=O)CC=C1N
reaction energy: -36 ± 3 kJ/mol
barrier: 304 ± 3 kJ/mol

reactant: C[C@@]12C[C@]1(N)CCC2=O
product: CC1CC(=N)CCC1=O
reaction energy: -45 ± 3 kJ/mol
barrier: 327 ± 3 kJ/mol

reactant: C[C@@]12C[C@]1(N)CCC2=O
product: C[C@@]12C[C@]1(N)CC=C2O
reaction energy: 61 ± 3 kJ/mol
barrier: 342 ± 3 kJ/mol

reactant: C[C@@]12C[C@]1(N)CCC2=O
product: CCC(=O)C1(C)CC1=N
reaction energy: 114 ± 3 kJ/mol
barrier: 451 ± 3 kJ/mol


reactant: N#CC(N)C(=O)C/C=C\S
product: C=CC=S.N#CC(N)C=O
reaction energy: 114 ± 3 kJ/mol
barrier: 234 ± 3 kJ/mol

reactant: N#CC(N)C(=O)C/C=C\S
product: N#C[C@@H]1N[C@@H](CS)CC1=O
reaction energy: -51 ± 3 kJ/mol
barrier: 250 ± 3 kJ/mol

reactant: N#CC(N)C(=O)C/C=C\S
product: N#C/C(N)=C(\O)C/C=C\S
reaction energy: 9 ± 3 kJ/mol
barrier: 268 ± 3 kJ/mol


reactant: CS/C(C)=N/C1(F)CC1
product: C=C/C(F)=N\C(C)SC
reaction energy: -24 ± 3 kJ/mol
barrier: 210 ± 9 kJ/mol

reactant: CS/C(C)=N/C1(F)CC1
product: C=C(/N=C(\F)CC)SC
reaction energy: -40 ± 3 kJ/mol
barrier: 230 ± 3 kJ/mol

reactant: CS/C(C)=N/C1(F)CC1
product: C=C(N=C1CC1)SC.F
reaction energy: 133 ± 3 kJ/mol
barrier: 252 ± 3 kJ/mol

reactant: CS/C(C)=N/C1(F)CC1
product: CS/C(C)=N/C1=CC1.F
reaction energy: 155 ± 3 kJ/mol
barrier: 254 ± 3 kJ/mol


reactant: CC(C)N=C=N.CC(C)OOO
product: CC(C)/N=C(/N)OOOC(C)C
reaction energy: -84 ± 4 kJ/mol
barrier: 129 ± 4 kJ/mol


reactant: CC/N=C(/N)C(F)(C#N)NO
product: CCNC(=N)C(F)(C#N)NO
reaction energy: -25 ± 3 kJ/mol
barrier: 208 ± 3 kJ/mol


reactant: C=C(CC)/C(CC)=C(/C)O
product: CC/C(C)=C(\CC)C(C)=O
reaction energy: -32 ± 2 kJ/mol
barrier: 103 ± 2 kJ/mol

reactant: C=C(CC)/C(CC)=C(/C)O
product: C.C=C(CC)C(=C=O)CC
reaction energy: 62 ± 2 kJ/mol
barrier: 395 ± 2 kJ/mol


reactant: C/C(ON)=C1/N=CCS1
product: CC(=O)C1(N)N=CCS1
reaction energy: -211 ± 3 kJ/mol
barrier: 92 ± 9 kJ/mol
>>>

barrier: 304 ± 3 kJ/mol